3 Reasons Your Customer Experience Doesn’t Align With Consumer Expectations

Alex Ross
4 min readOct 7, 2021

Unrelated to the piece above, calculated results:
<<<
Easiest reactions found, calculated (electronic energies, gas phase; products apart; closed-shell steps only)

Reactions of CC/C(B(C)C)=C(/C)O

| product | barrier (kcal/mol) | reaction energy (kcal/mol) |
|---|---|---|
| C.C=C(B(C)C)C(C)=O | 60.6 ± 0.7 | 12.1 ± 0.6 |
| CCC(B(C)C)C(C)=O | 66.8 ± 0.7 | -6.1 ± 0.6 |
| CB(C)CC/C=C(/C)O | 81.5 ± 0.7 | 5.7 ± 0.6 |
| C.CCC(=C=O)B(C)C | 87.5 ± 0.7 | 4.6 ± 0.6 |

Reactions of CC(=S)C1(Cl)CC1

| product | barrier (kcal/mol) | reaction energy (kcal/mol) |
|---|---|---|
| CC1=C(Cl)CCS1 | 42.2 ± 2.1 | -23.6 ± 0.5 |
| C=C(S)C1(Cl)CC1 | 59.0 ± 0.5 | 6.0 ± 0.5 |
| C=C(CCl)C(C)=S | 59.2 ± 2.1 | -7.2 ± 0.5 |
| C[C@]1(S)[C@H]2C[C@]21Cl | 70.8 ± 0.5 | 24.0 ± 0.5 |

-----

Easiest reactions found, calculated (gas phase, no zero-point energy; products apart; closed-shell steps only)

From CCCCO[N+](=O)[O-]

| product | barrier (kcal/mol) | reaction energy (kcal/mol) | kind |
|---|---|---|---|
| CCCC=O.O=NO | 46.2 ± 0.6 | -18.2 ± 0.6 |  |
| C=CCC.O=[N+]([O-])O | 49.9 ± 0.6 | +17.7 ± 0.6 |  |

From CC(O[N+](=O)[O-])C1CC1

| product | barrier (kcal/mol) | reaction energy (kcal/mol) | kind |
|---|---|---|---|
| C=CC1CC1.O=[N+]([O-])O | 43.7 ± 0.6 | +19.7 ± 0.6 |  |
| CC(=O)C1CC1.O=NO | 46.6 ± 0.6 | -24.7 ± 0.6 |  |
| C/C=C/CCO[N+](=O)[O-] | 58.3 ± 0.6 | -4.4 ± 0.6 |  |

From O=[N+]([O-])OCCc1ccc(C(F)(F)F)cc1

| product | barrier (kcal/mol) | reaction energy (kcal/mol) | kind |
|---|---|---|---|
| O=CCc1ccc(C(F)(F)F)cc1.O=NO | 45.8 ± 1.2 | -17.5 ± 1.1 |  |
| C=Cc1ccc(C(F)(F)F)cc1.O=[N+]([O-])O | 49.1 ± 1.1 | +15.1 ± 1.1 |  |

From COC(=O)CCO[N+](=O)[O-]

| product | barrier (kcal/mol) | reaction energy (kcal/mol) | kind |
|---|---|---|---|
| COC(=O)CC=O.O=NO | 46.3 ± 0.8 | -16.8 ± 0.7 |  |
| C=CC(=O)OC.O=[N+]([O-])O | 46.5 ± 0.7 | +16.3 ± 0.7 |  |
| C=O.COC(=O)CON=O | 59.7 ± 2.1 | -0.2 ± 0.7 | loss of formaldehyde |
>>>


When the world shut down in March of 2020, brands had no choice but to adapt. Digital transformation plans were rushed, health and safety standards surged to an all-time high, business operations transformed daily — and consumers were witness to it all.

Despite the impressive ability of some of the world’s biggest brands to pivot, adapt, and transform at a moment’s notice, we found ourselves in the perfect storm. Consumers now know just how quickly a brand can react to changes in the market. This is the new normal they keep speaking of… agility. It’s all about how quickly businesses can adapt and align with changing customer expectations.

Let’s face it, brands today are competing mostly on customer experience. In fact, 50% of customers will switch to a competitor after just one bad experience. On the other hand, 75% of customers are willing to spend more to buy from brands that provide a good customer experience.

Keeping up with customer expectations is not easy, but it’s not impossible. Customers are telling you what they want in their purchasing habits, reviews, social media comments, customer service interactions, and anywhere else you can think of.

So, why doesn’t your customer experience align with consumer expectations? We have some ideas…

You’re Not Seeing The Full CX Picture

When it comes to understanding the true customer experience, brands have more data available to them than ever before. Yet, so many brands are still relying on survey data as the core measurement of CX.

The problem with relying on survey data alone is that it falls short of the true customer experience. According to research by McKinsey & Company, using survey data as the measurement system for customer experience is limited, reactive, ambiguous, and unfocused.

Source: McKinsey & Company

Now, we’re not saying you should stop taking surveys, but you may want to start taking a more holistic approach to analyzing the customer experience.

Look at the customer journey in its entirety. Take those customer surveys and support them with data on customer purchasing habits, ad performance, social media engagement, videos, images, online reviews, customer support transcripts, and the thousands of other data sources you’re already pulling from across the organization.

The data already exists. Don’t let its complexity prevent you from identifying new opportunities.

You Don’t Know Why Customer Expectations Are Changing

It’s easy to identify when your customer churn rate is up or your CSAT score is trending negatively. Unfortunately, finding insights to support why this is happening, isn’t always as clear.

When it comes to CX problems, identifying the “what” is the easy part, it’s the “why” that many businesses struggle to determine. Let’s say, the customer support line is facing longer wait times than usual. Is it that you don’t have enough reps? Or enough Spanish-speaking reps? Is it even your support team at all? Could there be a problem with the in-person service that’s causing customers to seek out additional support?

All of these problems are easy fixes but if you don’t understand the “why” behind the “what”, you’re playing a costly game of whack-a-mole.

Your Actions are Reactive

Are your insights producing opportunities that make a difference? Keeping up with consumer expectations is all about finding patterns in the data and making adjustments before they become problems.

In a digital-first world, customer issues can grow like wildfires taking over online reviews and social media comments. Put yourself in a position where you can not only react quickly to CX issues but prevent them in the first place.

You can’t stay ahead of consumer expectations with stale data or insights that took you months to find. The wants and needs of your customers are evolving daily, your insights should evolve with them. Automating the identification and prioritization of your insights empowers your brand to take action on profitable opportunities quickly.

Take Your CX Data Further with Data Capitalization Management

Aligning consumer expectations with the customer experience not only breeds customer loyalty but provides the building blocks to consistent revenue streams. Data Capitalization Management is all about turning your data into profit. Let Unsupervised AI do the complex work of preparing and enhancing your CX data, in order to find meaningful patterns about your customers within that complex data. Don’t let data complexity hold you back, turn it into your competitive advantage.



Alex Ross

Content Marketing Manager at Unsupervised, the first Data Capitalization Management platform. Be Data Profitable.